Healthy Living

The Best Diet for Lupus

The Best Diet for Lupus

There is no established diet for lupus. Just like any other condition, people with lupus should eat a healthy diet that includes fresh vegetables, fruits, and proteins. But, not every food is good, and it's vital for patients to understand which food is good and which food is bad. 

Here is a guide chock full of foods that lupus patients should eat, and what lupus patients should avoid.

1. Fatty fish is good, but not red meat.

Fatty fish such as salmon, tuna, mackerel, and sardines are rich in omega 3 fatty acids. Omega 3 fatty acids are polyunsaturated fatty acids that are proven to be effective against heart disease and inflammation in the body. Since lupus has an increased risk of heart disease, consumption of fatty fish is a really good idea. Red meat, however, should be avoided at all costs. Not only does it contain unhealthy, saturated fats, it can also increase the likelihood of heart disease.

2. Incorporate calcium-rich foods to your diet.

Steroids is a common treatment for steroids, which have side effects that include osteoporosis.Steroid-induced osteoporosis will make you more vulnerable to fractures. It is essential to increase your calcium and vitamin D intake. So, try to include low-fat milk, cheese, yogurt, and vegetables that are dark green. 

If you feel that diet alone is not enough to provide you with the necessary amount of vitamin D and calcium, you can always use vitamin D and calcium supplements.

3. Reduce the intake of saturated fats.

Saturated fats make you gain weight, and if you are taking steroids, this weight gain gets worse. Why? Steroids tend to increase your appetite, which will make you want to eat more throughout the day. 

4. Avoid alfalfa whenever you can.

Alfalfa sprouts contain an amino acid called L-canavanine that causes flare-ups of lupus by activating the immune system. According to the Lupus Foundation of America, doctors have noticed changes in blood tests for patients who eat alfalfa sprouts. And, patients also experience an increase in lupus symptoms.

5. Maintain a food diary.

Write everything you eat throughout the day in your food diary and later go through the list, and eliminate the foods that caused flare-ups of the disease. This way, you can avoid eating these foods and reduce future flare-ups.

Unrelated to the article above, a data listing:
/*
Lowest calculated barriers found (electronic energies, gas phase; products apart; closed-shell steps only; ±0.7 kcal/mol)

From CS[C@](C)(N)C[C@H](F)N(N)S
- CS[C@](C)(N)C[C@H](F)N([NH3+])[S-]: ΔE 25 kcal/mol, barrier 36 kcal/mol
- CSC(C)(N)/C=C/N(N)S.F: ΔE 21 kcal/mol, barrier 46 kcal/mol
- CC(=N)CC(F)N(N)S.CS: ΔE 23 kcal/mol, barrier 49 kcal/mol
- C/C(N)=C/C(F)N(N)S.CS: ΔE 19 kcal/mol, barrier 60 kcal/mol
- CSC(C)(N)C[C-](F)N([NH3+])S: ΔE 74 kcal/mol, barrier 75 kcal/mol


From C/C=C1\C(=O)COC1(C)N
- C/C=C(/C(C)=N)C(=O)CO: ΔE 9 kcal/mol, barrier 56 kcal/mol


From C/C(O)=C/C(Cl)CF
- CC(=O)/C=C/CF.Cl: ΔE 9 kcal/mol, barrier 17 kcal/mol
- C=C(O)/C=C/CF.Cl: ΔE 18 kcal/mol, barrier 43 kcal/mol
- C/C(O)=C/C(F)CCl: ΔE -2 kcal/mol, barrier 54 kcal/mol
- CC(=O)CC(Cl)CF: ΔE -10 kcal/mol, barrier 59 kcal/mol
- C=C(Cl)/C=C(/C)O.F: ΔE 8 kcal/mol, barrier 65 kcal/mol
- CC(=O)/C=C/Cl.CF: ΔE 17 kcal/mol, barrier 70 kcal/mol


From CC/C(=C(\C)N)[C@]1(C)N[C@@H]1C
- C.CC/C(C(C)=N)=C1\NC1C: ΔE 26 kcal/mol, barrier 76 kcal/mol

* * *

Computed reactions and their energies (gas phase, electronic energies; relative to separate molecules; ±2 kJ/mol)

C=CC(=[CH2:3])[CH3:4].COCC[C:1](O)=[O:2]>>C=CC([CH2:3][C:1](O)(CCOC)[OH:2])=[CH2:4]
broken C4–H5; formed C1–C3, O2–H5
energy change +3 kJ/mol

* * *

Computed reactions, easiest found (gas phase, electronic energies; reactants and products apart; closed-shell steps only; from a machine-learned potential)

product, barrier, reaction energy (kJ/mol)

# C=CCOC.N
COCC(C)N	215 ± 2	-81 ± 2  (addition)
COCCCN	227 ± 2	-66 ± 2  (addition)

# O=[N+]([O-])COC[SiH3]
[SiH3]ON1COCO1	188 ± 2	-86 ± 2
O=NOCOC[SiH3]	213 ± 2	-9 ± 2  ([1,2] shift of a group)
C[SiH2]OC[N+](=O)[O-]	249 ± 2	-199 ± 2
[O-]/[N+](O)=C\OC[SiH3]	279 ± 2	65 ± 2  ([1,3] hydrogen shift)
O=NO.[CH2-]/[O+]=C\[SiH3]	280 ± 2	253 ± 2

# CC(C)C1[C@@H](C)O[C@@H]1C
C=C[C@H](C(C)C)[C@@H](C)O	266 ± 2	-7 ± 2
C/C=C(\C(C)C)C(C)O	386 ± 2	-17 ± 2

# C=C(PCO)C1=CCC1
C=O.CC(=P)C1=CCC1	160 ± 3	69 ± 3  (loss of formaldehyde)
OCPC1=C2CCC2C1	237 ± 3	133 ± 3  (ring closure (ring of 4))
C=C1PCO[C@@H]2CC[C@@H]12	272 ± 3	-21 ± 3
C[C@@]1(C2=CCC2)P[C@@H]1O	276 ± 9	4 ± 3
C1CC(=C2COCP2)C1	311 ± 3	-37 ± 3

# CC1(OP)CO1.N#CC1=C2PC12
C[C@@]1(OP[C@H]2PC=C2C#N)CO1	35 ± 4	-346 ± 4

# CBC.COCc1ccco1
COC[C@@H]1C=C[C@@H](B(C)C)O1	117 ± 3	-49 ± 3  (addition)
COCC1(B(C)C)C=CCO1	120 ± 3	-46 ± 3  (addition)
COCC12C=CC[O+]1[BH-](C)C2	218 ± 3	-29 ± 3

# Cc1ccc(COCCN)cc1
C=C1C=CC(C)=CC1.NCC=O	259 ± 4	143 ± 4

# CC#CCOCCl
C=C=CC.O=CCl	195 ± 2	9 ± 2
C=C=C(C)Cl.C=O	211 ± 2	59 ± 2  (loss of formaldehyde)
C=O.CC#CCCl	291 ± 2	58 ± 2  (loss of formaldehyde)
C=C=C(C)OCCl	291 ± 2	-4 ± 2  ([1,3] shift of a group)
CC#CC.O=CCl	315 ± 9	-8 ± 2
CC(Cl)=C1COC1	324 ± 2	-30 ± 2
C=C=C=C.OCCl	327 ± 2	108 ± 2
C=C=C=COCCl.[H][H]	367 ± 2	194 ± 2  (loss of hydrogen)
CC#CC=O.CCl	371 ± 2	31 ± 2  (loss of chloromethane)

# NCCOCc1cccs1
C=C1CC=CS1.NCC=O	242 ± 3	100 ± 3
NCCO/C=C\C=C/C=S	402 ± 3	116 ± 3
C=N.COCc1cccs1	457 ± 3	104 ± 3

# C=CC#C/C(CC)=C(\C)F
C=C.C=CC=C=C=C(C)F	279 ± 3	166 ± 3  (loss of ethylene)

# CCON1C=NCC1=O
CC=O.O=C1CNC=N1	204 ± 3	-112 ± 3  (loss of acetaldehyde)
CC=O.OC1=NC=NC1	204 ± 3	-89 ± 3  (loss of acetaldehyde)
CCO/N=C/N=C\C=O	237 ± 3	113 ± 3
C=C.O=C1CN=CN1O	258 ± 3	84 ± 3  (loss of ethylene)
CCON/C=N\C=C=O	307 ± 3	146 ± 3
CCOn1cncc1O	319 ± 3	41 ± 3  ([1,3] hydrogen shift)

# CCCOCBr
C=O.CCCBr	255 ± 2	51 ± 2  (loss of formaldehyde)
Br.C1CCOC1	264 ± 2	29 ± 2  (loss of hydrogen bromide)
*/
Back to the article.

6. Control your alcohol consumption.

Consuming excessive amounts of alcohol is not good for your health, especially if you have lupus. Alcohol can interact with the drugs given for the disease. For example, non-steroidal anti-inflammatory drugs (NSAIDs) that are given to reduce pain, cause stomach ulcers and bleeding. If you consume alcohol while taking NSAIDs, the risk of having side effects increases and will put you in more pain.

7. Avoid salt.

Salt is sodium chloride, which helps the body retain water and increases your blood pressure, creating another associated risk of developing heart disease. Since lupus already increases your risk of heart disease, you definitely do not want to double that risk. Increase the flavor of your food with garlic, pepper, lemon, and other spices. Try to get used to a salt-free diet.